2024-06-01 16:52:11 +03:00

376 lines
15 KiB

--- A li'l game engine for Playdate.
-- @module Noble
-- https://noblerobot.com/
-- Playdate libraries
import "CoreLibs/graphics"
import "CoreLibs/sprites"
import "CoreLibs/animation"
import "CoreLibs/animator"
import "CoreLibs/object"
import "CoreLibs/ui"
import "CoreLibs/math"
import "CoreLibs/timer"
import "CoreLibs/frameTimer"
import "CoreLibs/crank"
-- We create aliases for both fun and performance reasons.
Graphics = playdate.graphics
Display = playdate.display
Geometry = playdate.geometry
Ease = playdate.easingFunctions
UI = playdate.ui
File = playdate.file
Datastore = playdate.datastore
Timer = playdate.timer
FrameTimer = playdate.frameTimer
-- In lua, variables are global by default, but having a "Global" object to put
-- variables into is useful for maintaining sanity if you're coming from an OOP language.
-- It's included here for basically no reason at all. Noble Engine doesn't use it. (◔◡◔)
Global = {}
-- It all fits inside this table, oooo!
Noble = {}
-- Third-party libraries
import 'libraries/noble/libraries/Signal'
import 'libraries/noble/libraries/Sequence'
-- Noble libraries, modules, and classes.
import 'libraries/noble/utilities/Utilities.lua'
import 'libraries/noble/utilities/Ease.lua' -- Extensions to the Ease library
import 'libraries/noble/modules/Noble.Animation.lua'
import 'libraries/noble/modules/Noble.Bonk.lua'
import 'libraries/noble/modules/Noble.GameData.lua'
import 'libraries/noble/modules/Noble.Input.lua'
import 'libraries/noble/modules/Noble.Settings.lua'
import 'libraries/noble/modules/Noble.Transition.lua'
import 'libraries/noble/modules/Noble.Text.lua'
import 'libraries/noble/modules/Noble.Menu.lua'
import 'libraries/noble/modules/NobleScene.lua'
import 'libraries/noble/modules/NobleSprite.lua'
local isTransitioning = false
local currentScene = nil
local engineInitialized = false
-- configuration
local defaultConfiguration = {
defaultTransition = Noble.Transition.DipToBlack,
defaultTransitionDuration = 1.5,
defaultTransitionHoldTime = 0.25,
transitionDurationIncludesHoldTime = true,
enableDebugBonkChecking = false,
alwaysRedraw = true,
local configuration = Utilities.copy(defaultConfiguration)
--- Engine initialization. Run this once in your main.lua file to begin your game.
-- @tparam NobleScene StartingScene This is the scene your game begins with, such as a title screen, loading screen, splash screen, etc. **NOTE: Pass the scene's class name, not an instance of the scene.**
-- @number[opt=0] __launcherTransitionDuration If you want to transition from the final frame of your launch image sequence, enter a duration in seconds here.
-- @tparam[opt=Noble.Transition.DipToBlack] Noble.Transition __launcherTransition If a transition duration is set, use this transition type.
-- @tparam[opt={}] table __launcherTransitionProperties Provide a table of properties to apply to the launcher transition. See the documentation for the transition you're using for a list of available properties.
-- @tparam[opt={}] table __configuration Provide a table of Noble Engine configuration values. This will run `Noble.setConfig` for you at launch.
-- @usage
-- Noble.new(
-- TitleScreen,
-- 2,
-- Noble.Transition.DipToWhite,
-- {
-- holdTime = 0,
-- ease = Ease.outInQuad
-- },
-- {
-- defaultTransition = Noble.Transition.Imagetable,
-- defaultTransitionDuration = 1.75,
-- enableDebugBonkChecking = true,
-- }
-- )
-- @see NobleScene
-- @see Noble.Transition
-- @see setConfig
function Noble.new(StartingScene, __launcherTransitionDuration, __launcherTransition, __launcherTransitionProperties, __configuration)
math.randomseed(playdate.getSecondsSinceEpoch()) -- Set a new random seed at runtime.
if (engineInitialized) then
error("BONK: You can only run Noble.new() once.")
-- If the user supplies a config object, we use it, otherwise, we set default values.
if (__configuration ~= nil) then
-- Screen drawing: see the Playdate SDK for details on these methods.
function (x, y, width, height)
if (currentScene ~= nil) then
-- Each scene has its own method for this. We only want to run one at a time.
currentScene:drawBackground(x, y, width, height)
-- Override this Playdate method that we've used already and don't want to be used again!
Graphics.sprite.setBackgroundDrawingCallback = function(callback)
error("BONK: Don't call Graphics.sprite.setBackgroundDrawingCallback() directly. Put background drawing code in your scenes' drawBackground() methods instead.")
-- These values are used if not set.
local launcherTransition = __launcherTransition or defaultConfiguration.defaultTransition
local launcherTransitionDuration = __launcherTransitionDuration or 1.5
local launcherTransitionProperties =__launcherTransitionProperties or {}
-- Now that everything is set, let's-a go!
engineInitialized = true
Noble.transition(StartingScene, launcherTransitionDuration, launcherTransition, launcherTransitionProperties)
--- This checks to see if `Noble.new` has been run. It is used internally to ward off bonks.
-- @treturn bool
-- @see Noble.Bonk
function Noble.engineInitialized()
return engineInitialized
--- Miscellaneous Noble Engine configuration options / default values.
-- This table cannot be edited directly. Use `Noble.getConfig` and `Noble.setConfig`.
-- @table configuration
-- @tparam[opt=Noble.Transition.DipToBlack] Noble.Transition defaultTransition When running `Noble.transition` if the transition is unspecified, it will use this one.
-- @number[opt=1.5] defaultTransitionDuration When running `Noble.transition` if the scene transition duration is unspecified, it will take this long in seconds.
-- @bool[opt=false] enableDebugBonkChecking Noble Engine-specific errors are called "Bonks." You can set this to true during development in order to check for more of them. However, it uses resources, so you will probably want to turn it off before release.
-- @bool[opt=true] alwaysRedraw This sets the Playdate SDK method `playdate.graphics.sprite.setAlwaysRedraw`. See the Playdate SDK for details on how this function works, and the reasons you might want to set it as true or false for your project.
-- @see Noble.getConfig
-- @see Noble.setConfig
-- @see Noble.Bonk.startCheckingDebugBonks
--- Retrieve miscellaneous Noble Engine configuration options / default values
-- @return A table of all configuration values
-- @see configuration
-- @see setConfig
function Noble.getConfig()
return configuration
--- Optionally customize miscellaneous Noble Engine configuration options / default values. You may run this method to change these values during runtime.
-- @tparam table __configuration This is a table with your configuration values in it.
-- @see configuration
-- @see getConfig
function Noble.setConfig(__configuration)
if (__configuration == nil) then
error("BONK: You cannot pass a nil value to Noble.setConfig(). If you want to reset to default values, use Noble.resetConfig().")
if (__configuration.defaultTransition ~= nil) then configuration.defaultTransition = __configuration.defaultTransition end
if (__configuration.defaultTransitionDuration ~= nil) then configuration.defaultTransitionDuration = __configuration.defaultTransitionDuration end
if (__configuration.defaultTransitionHoldTime ~= nil) then configuration.defaultTransitionHoldTime = __configuration.defaultTransitionHoldTime end
if (__transitionDurationIncludesHoldTime ~= nil) then configuration.transitionDurationIncludesHoldTime = __configuration.transitionDurationIncludesHoldTime end
if (__configuration.enableDebugBonkChecking ~= nil) then
configuration.enableDebugBonkChecking = __configuration.enableDebugBonkChecking
if (configuration.enableDebugBonkChecking == true) then Noble.Bonk.enableDebugBonkChecking() end
if (__configuration.alwaysRedraw ~= nil) then
configuration.alwaysRedraw = __configuration.alwaysRedraw
--- Reset miscellaneous Noble Engine configuration values to their defaults.
-- @see getConfig
/*
Easiest reactions found, calculated (gas phase, no zero-point energy; relative to separate molecules; products apart, ions in contact; from a machine-learned potential)

reaction, barrier, reaction energy (kcal/mol)
C=C(C)/N=C(\O)C(N)N>>CC(C)=NC(=O)C(N)N  23.1 ± 0.6  -9.3 ± 0.6
C=C(C)/N=C(\O)C(N)N>>C=C(C)N[C@]1(O)N[C@H]1N  60.7 ± 0.6  +21.6 ± 0.6
C=C(C)/N=C(\O)C(N)N>>C.C=C=NC(=O)C(N)N  70.0 ± 0.6  +25.6 ± 0.6
C=C(C)/N=C(\O)C(N)N>>C=C(C)NC(O)=C(N)N  77.0 ± 0.7  +5.8 ± 0.6
CCC/C=C(\C)CCl>>C=C(C)C(Cl)CCC  50.2 ± 0.6  -1.3 ± 0.6
CCC/C=C(\C)CCl>>C=C(C)/C=C\CC.Cl  56.3 ± 0.6  +17.8 ± 0.6
CCC/C=C(\C)CCl>>C=C.C=CC(C)CCl  62.0 ± 0.6  +28.4 ± 0.6
CCC/C=C(\C)CCl>>C=CC(=C)CCl.CC  78.2 ± 2.1  +22.6 ± 0.6
CCC/C=C(\C)CCl>>CC1(CCl)CCCC1  106.1 ± 0.6  -14.7 ± 0.6
C=C=C1SC1=O.F/C=C1\C=CS1>>C=C1C(=C=O)S[C@H]2S/C(=C/F)[C@@H]12  4.6 ± 0.8  -63.0 ± 0.8
C=C=C1SC1=O.F/C=C1\C=CS1>>C=C(C([S-])=C=O)C(F)C1=CC=[S+]1  16.7 ± 2.2  -19.7 ± 2.2
C=C=C1SC1=O.F/C=C1\C=CS1>>O=C1S/C1=C1\C[C@H](F)C2=C[C@H]1S2  26.4 ± 0.8  -18.6 ± 0.9
C=C=C1SC1=O.F/C=C1\C=CS1>>O=C1S/C1=C1/C[C@H](F)C2=C[C@H]1S2  27.4 ± 0.8  -18.0 ± 0.9
C=C1O[C@H](N)[C@](C)(Cl)O1>>CC(=O)OC(C)(Cl)C=N  41.1 ± 0.6  -7.6 ± 0.7
C=C1O[C@H](N)[C@](C)(Cl)O1>>C=C1OC(=C)C(N)O1.Cl  42.8 ± 0.6  +21.5 ± 0.6
C=C1O[C@H](N)[C@](C)(Cl)O1>>C=C(O)OC(C)(Cl)C=N  50.7 ± 0.6  +16.5 ± 0.7
C=C1O[C@H](N)[C@](C)(Cl)O1>>C=C1OC(N)C(C)=[O+]1.[Cl-]  53.5 ± 0.6  +48.1 ± 0.6
C=C1O[C@H](N)[C@](C)(Cl)O1>>C=C(Cl)C(N)OC(C)=O  56.9 ± 0.7  -7.9 ± 0.7
C=C1O[C@H](N)[C@](C)(Cl)O1>>C=C(Cl)OC(N)C(C)=O  63.8 ± 0.7  +12.1 ± 0.7
C=C1O[C@H](N)[C@](C)(Cl)O1>>C=C(OC=N)OC(C)Cl  106.5 ± 0.6  +17.9 ± 0.7
*/
-- @see setConfig
function Noble.resetConfig()
-- Transition stuff
local currentTransition = nil
local queuedScene = nil
--- Transition to a new scene (at the end of this frame).
--- This method will create a new scene, mark the previous one for garbage collection, and animate between them.
--- Additional calls to this method within the same frame (before the already-called transition begins), will override previous calls. Any calls to this method once a transition begins will be ignored until the transition completes.
-- @tparam NobleScene NewScene The scene to transition to. Pass the scene's class, not an instance of the scene. You always transition from `Noble.currentScene`
-- @number[opt=1.5] __duration The length of the transition, in seconds.
-- @tparam[opt=Noble.TransitionType.DIP_TO_BLACK] Noble.Transition __transition If a transition duration is set, use this transition type. If not set, it will use the value of `configuration.defaultTransition`.
-- @tparam[opt={}] table __transitionProperties A table consisting of properties for this transition. Properties not set here will use values that transition's `defaultProperties` table.
-- @usage
-- Noble.transition(Level2, 1, Noble.Transition.CrossDissolve, {
-- dither = Graphics.image.kDitherTypeDiagonalLine
-- ease = Ease.outQuint
-- })
-- --
-- Noble.transition(Level2, 1, Noble.Transition.DipToBlack, {
-- holdTime = 0.5,
-- ease = Ease.outInElastic
-- })
-- --
-- Noble.transition(Level2, 1, Noble.Transition.SlideOff, {
-- x = 400,
-- y = 150
-- rotation = 45
-- })
-- @see Noble.isTransitioning
-- @see NobleScene
-- @see Noble.Transition
-- @see Noble.Transition.defaultProperties
function Noble.transition(NewScene, __duration, __transition, __transitionProperties)
if (isTransitioning) then
-- This bonk no longer throws an error (compared to previous versions of Noble Engine), but maybe it still should?
warn("BONK: You can't start a transition in the middle of another transition, silly!")
return -- Let's get otta here!
elseif (queuedScene ~= nil) then
-- Calling this method multiple times between Noble.update() calls is probably not intentional behavior.
warn("Soft-BONK: You are calling Noble.transition() multiple times within the same frame. Did you mean to do that?")
-- We don't return here because maybe the developer *did* intend to override a previous call to Noble.transition().
queuedScene = NewScene() -- Creates new scene object. Its init() function runs now.
currentTransition = (__transition or configuration.defaultTransition)(
__duration or configuration.defaultTransitionDuration,
__transitionProperties or {}
-- These methods are triggered during an transition
function Noble.transitionStartHandler()
isTransitioning = true
if (currentScene ~= nil) then
currentScene:exit() -- The current scene runs its "goodbye" code. Sprites are taken out of the simulation.
Noble.Input.setHandler(nil) -- Disable user input.
function Noble.transitionMidpointHandler()
if (currentScene ~= nil) then
currentScene = nil -- Allows current scene to be garbage collected.
currentScene = queuedScene -- New scene's update loop begins.
queuedScene = nil
currentScene:enter() -- The new scene runs its "hello" code.
function Noble.transitionCompleteHandler()
isTransitioning = false -- Reset
currentTransition = nil -- Clear the transition variable.
currentScene:start() -- The new scene is now active.
--- Get the current scene object
-- @treturn NobleScene
function Noble.currentScene()
return currentScene
--- Get the name of the current scene
-- @treturn string
function Noble.currentSceneName()
return currentScene.name
--- Check to see if the game is transitioning between scenes.
-- Useful to control game logic that lives outside of a scene's `update()` method.
-- @treturn bool
function Noble.isTransitioning()
return isTransitioning
--- Show/hide the Playdate SDK's FPS counter.
-- @field bool
Noble.showFPS = false;
local crankIndicatorActive = false
local crankIndicatorForced = false
local transitionCanvas = Graphics.image.new(400, 240)
-- Game loop
function playdate.update()
Noble.Input.update() -- Check for Noble Engine-specific input methods.
Sequence.update() -- Update all animations that use the Sequence library.
-- Here we check to see if a transition currently in progress needs screenshots of the new scene.
-- If so, we route drawing for this frame into a new context.
if (isTransitioning and currentTransition._captureScreenshotsDuringTransition) then
currentTransition.newSceneScreenshot = Graphics.image.new(400, 240)
Graphics.sprite.update() -- Let's draw our sprites (and backgrounds).
if (currentScene ~= nil) then
currentScene:update() -- Scene-specific update code.
if (isTransitioning) then
if (currentTransition._captureScreenshotsDuringTransition) then
transitionCanvas:drawIgnoringOffset(0, 0)
-- We want to draw the crank indicator and FPS display last
crankIndicatorActive, crankIndicatorForced = Noble.Input.getCrankIndicatorStatus()
if (crankIndicatorActive) then
if (playdate.isCrankDocked() or crankIndicatorForced) then
UI.crankIndicator:update() -- Draw crank indicator (if requested).
if (Noble.showFPS) then
playdate.drawFPS(4, 4)
Timer.updateTimers() -- Finally, update all SDK timers.
FrameTimer.updateTimers() -- Update all frame timers
if (Noble.Bonk.checkingDebugBonks()) then -- Checks for code that breaks the engine.
-- Once this frame is complete, we can check to see if it's time to start transitioning to a new scene.
if (not isTransitioning and currentTransition ~= nil) then
function playdate.gameWillPause()
if (currentScene ~= nil) then
function playdate.gameWillResume()
if (currentScene ~= nil) then